Modified SOTDMA (or Pre-Announced TDMA) is a simple TDMA access scheme defined for use in transmit only devices. It has specific application in emergency beacons such as AIS Search and Rescue transceivers (SART).
Whilst sharing the ‘SOTDMA’ name with the SOTDMA access scheme this technique has little else in common with SOTDMA. Modified SOTDMA is defined in ITU-R M.1371-4 Annex 9 and described for use in “devices that have limited range and operate in a low volume”. Further definition of the access scheme is given in the AIS SART equipment standard IEC61097-14.
'''
Addition: 6 computed examples (gas phase, electronic energies; relative to separate molecules; closed-shell steps only)

(barrier, reaction energy; eV)
C#CC1CCC1.C=NC(=O)N=N → C=NC(=O)/N=N/C=C/C1CCC1: 3.05 ± 0.04, -1.76 ± 0.04
O=CC1=CC1.c1cc[nH]c1 → O=CC1=C[C@H]1[C@H]1C=CCN1: 2.87 ± 0.03, +0.14 ± 0.03
CC#CC1=CC1.S → CC#C[C@H]1C[C@@H]1S: 1.91 ± 0.09, -1.89 ± 0.02
C=CC1=CC1.Cl → C/C=C1\CC1Cl: 1.62 ± 0.02, -1.23 ± 0.02
CC(=O)O.OB(O)C1=CC1 → C[C@H](O)O[C@H]1C=C1B(O)O: 2.21 ± 0.03, +0.45 ± 0.03
CO.CP(C)C1=CC1 → COC1(P(C)C)CC1: 1.77 ± 0.02, -1.59 ± 0.02
'''
The key elements of modified SOTDMA operation are as follows:
- All stations share a common time reference (derived from GPS time) ensuring they can all accurately determine the start time of each TDMA slot.
- A station randomly selects a slot for transmission. In the first transmission it announces its intention to use this slot for the following 8 minute period. At the start of the next period a new slot is randomly selected.
-- numbers from a calculation --
Computed reactions and their energies (electronic energies, gas phase; reactants and products apart; closed-shell steps only; machine-learned potential)

CC(=O)O.CSC1=CC1
  CS[C@@H]1C[C@H]1OC(C)=O   ΔE -149 ± 3 kJ/mol  (addition)
  CS[C@@]1(C(C)=O)C[C@@H]1O   ΔE -123 ± 3 kJ/mol
  CSC1(C(C)(O)O)C=C1   ΔE +16 ± 3 kJ/mol  (addition)
  CC(O)(O)CSC1=CC1   ΔE +2 ± 3 kJ/mol  (addition)

* * *

CC(=O)NC1=CC1.O=COO
  CC(=O)NC1=C[C@@H]1[C@H](O)OO   ΔE -40 ± 3 kJ/mol  (addition)
  CC(=O)[NH+]([O-])C1=CC1.O=CO   ΔE +59 ± 3 kJ/mol
  CC(=O)/N=C1/C[C@@H]1[C@@H](O)OO   ΔE -56 ± 3 kJ/mol  (addition)

* * *

S=C=C1O/C1=C/S
  [O-]C(=C=C=S)C=[SH+]   ΔE -54 ± 9 kJ/mol  (ring opening)
  O=C1C(=C=S)C1S   ΔE -110 ± 2 kJ/mol  ([1,3] shift of a group)
  O=C(C=S)C1=CS1   ΔE -85 ± 2 kJ/mol

* * *

COC(=O)C1COCO1
  CO/C(O)=C/COC=O   ΔE +14 ± 2 kJ/mol
  CO/C(O)=C1/COCO1   ΔE +117 ± 2 kJ/mol  ([1,3] hydrogen shift)
  COC(=O)/C=C/OCO   ΔE -4 ± 2 kJ/mol
  C=C(OCO)C(=O)OC   ΔE +15 ± 2 kJ/mol
  C=O.O[C]C1COCO1   ΔE +338 ± 2 kJ/mol  (loss of formaldehyde)

-----

Calculated reactions and barriers (gas phase, no zero-point energy; products apart; from a machine-learned potential, ±0.6 kcal/mol)

OCO[C@H:1]([Cl:2])[C@H:3](S)Cl>>OCO/[CH:1]=[C:3](\S)Cl.[ClH:2]
broken C1–Cl2, C3–H4; formed Cl2–H4
barrier 40.6 kcal/mol; ΔE = 20.9 kcal/mol

OCO[C@H](Cl)[C@H:1]([SH:2])[Cl:3]>>OCOC(Cl)[CH:1]=[S:2].[ClH:3]
broken C1–Cl3, S2–H4; formed Cl3–H4
barrier 48.6 kcal/mol; ΔE = 18.6 kcal/mol

S[C@H](Cl)[C@@H](Cl)[O:3][CH2:2][OH:1]>>S[C@H](Cl)[C@@H](Cl)[OH:3].[O:1]=[CH2:2]
broken O1–H4, C2–O3; formed O3–H4
barrier 53.1 kcal/mol; ΔE = 17.5 kcal/mol

OCO[C@H:1](Cl)[C@H:2](S)[Cl:3]>>OCO/[C:1](Cl)=[CH:2]\S.[ClH:3]
broken C1–H4, C2–Cl3; formed Cl3–H4
barrier 54.5 kcal/mol; ΔE = 17.9 kcal/mol

OCO[C@H:1]([Cl:2])[C@@H:3](Cl)[SH:4]>>OCO[CH:1]([CH:3](Cl)[Cl:2])[SH:4]
broken C1–Cl2, C3–S4; formed C1–S4, Cl2–C3
barrier 56.0 kcal/mol; ΔE = 4.0 kcal/mol
(end of the data)
- Transmissions are made in ‘bursts’ of 8 messages once per minute. This is intended to ensure successful transmission when the device is operating near the surface of the sea and may be blocked from reception by periodic swell.
- The system is referred to as ‘modified’ SOTDMA as it uses the same pre-announcement system for future transmissions as the complete SOTDMA scheme.
- As modified SOTDMA randomly selects transmission slots without knowledge of their use by other stations it is likely to create data collisions. This has been deemed acceptable for use in emergency beacons where the cost benefits of the modified SOTDMA system outweigh the impact of data collisions (which are small as emergency beacons do not operate regularly or in high densities).
- Due to the likelihood of random transmissions colliding with transmissions from other AIS transceivers the modified SOTDMA technique is not suited to use in systems installed in large volume, or where large numbers of systems are used in a small area.
The essential hardware requirements to support modified SOTDMA are:
Next comes a table of results. The piece continues afterwards.
____________
Computed reactions, easiest found (electronic energies, gas phase; relative to the pair in contact; products in contact; closed-shell steps only; from a machine-learned potential)

**FC(F)(F)C1=CC1.[OH3+]**
  C=C(C[OH2+])C(F)(F)F   activation energy 11.2 ± 0.6 kcal/mol; reaction energy -48.1 ± 0.6 kcal/mol

---

**C=CC1=CC1.C=[O+]C**
  C.[C-]#[O+].[CH2+]C=C1CC1   activation energy 71.8 ± 2.1 kcal/mol; reaction energy -31.6 ± 0.4 kcal/mol  (loss of methane)

---

**C[S-].O=[N+]([O-])C1=CC1**
  CS(=O)O[N-]C1=CC1   activation energy 6.9 ± 2.1 kcal/mol; reaction energy -39.5 ± 2.1 kcal/mol
  CS[O-].O=NC1=CC1   activation energy 9.2 ± 2.1 kcal/mol; reaction energy -18.6 ± 2.1 kcal/mol  (substitution at oxygen)

---

**C[S-].N#CCC1=CC1**
  CS.N#C[CH-]C1=CC1   activation energy 5.0 ± 0.6 kcal/mol; reaction energy -1.2 ± 0.6 kcal/mol  (hydrogen transfer between molecules)
  CSC1(CC#N)[CH-]C1   activation energy 6.9 ± 0.6 kcal/mol; reaction energy -0.5 ± 0.6 kcal/mol  (addition)
  CSC1C[C-]1CC#N   activation energy 12.3 ± 0.6 kcal/mol; reaction energy -4.1 ± 0.6 kcal/mol  (addition)
  [CH-]=C(CC#N)CSC   activation energy 24.7 ± 0.6 kcal/mol; reaction energy -9.5 ± 0.6 kcal/mol

---

**C=[NH2+].FC(F)(F)C1=CC1**
  C=CC1(C(F)(F)F)C[NH2+]1   activation energy 15.3 ± 0.7 kcal/mol; reaction energy -39.2 ± 0.6 kcal/mol
  C[NH2+]C1(C(F)(F)F)C=C1   activation energy 20.0 ± 0.7 kcal/mol; reaction energy -22.8 ± 0.6 kcal/mol  (addition)
  C=C([CH2+])C(F)(F)F.C=N   activation energy 28.4 ± 0.7 kcal/mol; reaction energy 8.2 ± 0.6 kcal/mol

---

**COC1=CC1.[CH2-]C#N**
  CCC#N.[O-]C1=CC1   activation energy 14.5 ± 0.6 kcal/mol; reaction energy -43.3 ± 0.6 kcal/mol  (substitution at carbon)
  CO/[C-]=C/CCC#N   activation energy 28.9 ± 0.6 kcal/mol; reaction energy -35.5 ± 0.6 kcal/mol
  [CH-]=C(CCC#N)OC   activation energy 29.9 ± 0.6 kcal/mol; reaction energy -30.6 ± 0.6 kcal/mol
  CC#N.COC1=C[CH-]1   activation energy 33.5 ± 0.6 kcal/mol; reaction energy 30.0 ± 0.6 kcal/mol  (hydrogen transfer between molecules)

---

**C[Si](C)(C)C1=CC1.[Br-]**
  [CH2-]/C=C(/Br)[Si](C)(C)C   activation energy 31.2 ± 0.6 kcal/mol; reaction energy 11.0 ± 0.6 kcal/mol
  C[Si](C)(C)/[C-]=C\CBr   activation energy 31.9 ± 0.6 kcal/mol; reaction energy 26.6 ± 0.7 kcal/mol
  [CH2-]/C(=C/Br)[Si](C)(C)C   activation energy 38.5 ± 0.6 kcal/mol; reaction energy 20.7 ± 0.7 kcal/mol
  [CH-]=C(CBr)[Si](C)(C)C   activation energy 42.6 ± 0.6 kcal/mol; reaction energy 32.1 ± 0.6 kcal/mol

---

**C1=C(c2cccs2)C1.[NH4+]**
  C1=CC(=C2CC2)[S+]=C1.N   activation energy 6.7 ± 0.6 kcal/mol; reaction energy -6.9 ± 0.6 kcal/mol  (hydrogen transfer between molecules)
  C1=CC(C2=CC2)=[S+]C1.N   activation energy 14.9 ± 0.7 kcal/mol; reaction energy 10.2 ± 0.6 kcal/mol  (hydrogen transfer between molecules)
____________
- VHF transmitter capable of operating on any AIS channel in the marine VHF band
- GPS receiver to provide a time reference for TDMA timing
Note that no receiver capability is required to support the modified SOTDMA access scheme.
PATDMA is designed for Search and Rescue Transponders (SARTs) and transmits data as follows:
- SART transmits data eight times in one minute
- SART transmits safety message every four minutes